Last day: Menla 2023: Isvara pranidhana

The 5 kleshas build high banks along the river bed of our lives.

Avidya – ignorance, not knowing

Asmita – the ego

Raga – our desires, acceptances, and likes

The text is interrupted here by simulation data:
~~~
Isomers, calculated energies in kcal/mol (gas phase, no zero-point energy; best shapes found)

| isomer | energy |
|---|---|
| C=C(/C=C/F)C(C)=O | 0.0 |
| C=C1C=C(F)C1(C)O | 20.2 ± 0.6 |
| C=C=C/C(F)=C(\C)O | 21.5 ± 0.6 |
| C=C=C/C(F)=C(/C)O | 23.0 ± 0.6 |
| C=C1C[C@]2(F)O[C@]12C | 31.2 ± 0.6 |

| isomer | energy |
|---|---|
| CCC(=O)CCO | 0.0 |
| CC/C(O)=C/CO | 10.3 ± 0.3 |
| C/C=C(\O)CCO | 11.0 ± 0.3 |
| C/C=C(/O)CCO | 13.2 ± 0.3 |
| CCC1(O)CCO1 | 15.3 ± 0.3 |

| isomer | energy |
|---|---|
| CC1CO[SiH2]C1 | 0.0 |
| CC(C=O)C[SiH3] | 35.4 ± 0.4 |
| C/C(=C\O)C[SiH3] | 42.3 ± 0.4 |

| isomer | energy |
|---|---|
| CC(=O)ON=O | 0.0 |
| O=C1CONO1 | 16.1 ± 0.4 |
| OC1=CONO1 | 44.3 ± 0.4 |

| isomer | energy |
|---|---|
| C=C/N=C\O[SiH2]O | 0.0 |
| OC1C[SiH2]OC=N1 | 14.4 ± 0.5 |
| N=CO[SiH2]CC=O | 17.5 ± 0.5 |
| C[SiH2]O/C=N\C=O | 18.1 ± 0.5 |
| [C-]#[N+]C(O)C[SiH2]O | 31.5 ± 0.5 |
| O=C/N=C(/O)C[SiH3] | 39.0 ± 0.5 |

| isomer | energy |
|---|---|
| CC(=O)C1=C(C)CCC=C1 | 0.0 |
| C=C1CCCC=C1C(C)=O | 0.7 ± 0.4 |
| C=CC(=C)C(C=C)C(C)=O | 25.6 ± 0.4 |
| C=C=C(/C=C\CC)C(C)=O | 33.1 ± 0.4 |

| isomer | energy |
|---|---|
| COCCCC(=O)Cl | 0.0 |
| COC(Cl)CCC=O | 8.4 ± 0.6 |
| O=CCCCOCCl | 10.6 ± 0.6 |
| CO[C@H]1CC[C@@]1(O)Cl | 18.4 ± 0.6 |
| COCC/C=C(/O)Cl | 20.4 ± 0.6 |

| isomer | energy |
|---|---|
| CCC1=NCC(C)CC1 | 0.0 |
| C/C=C1\CCC(C)CN1 | 5.2 ± 0.6 |
| C=C(C)CCC(=N)CC | 15.2 ± 0.6 |
| C=C(CC)/N=C\C(C)C | 20.2 ± 0.6 |
| C=N/C(=C\CCC)CC | 24.5 ± 0.6 |
| C=CCCC(CC)N=C | 27.3 ± 0.6 |

| isomer | energy |
|---|---|
| O=C1C=COCO1 | 0.0 |
| O=C=CCOC=O | 8.7 ± 0.3 |
| OC1=C=COCO1 | 57.8 ± 0.3 |

| isomer | energy |
|---|---|
| CC(NC1(O)CC1)C(=O)S | 0.0 |
| C/C=C(\S)O/N=C(\O)CC | 24.9 ± 0.7 |
| C/C=C(\S)ONC(=O)CC | 26.4 ± 0.7 |
| CCC(=S)ONC1(O)CC1 | 38.8 ± 0.7 |
| C/C=C(\S)ONC1(O)CC1 | 53.5 ± 0.7 |

* * *

Calculated start, saddle point and product (gas phase, electronic energies; ±0.8 kcal/mol)

C=C=C=C(Br)C(O)(Cl)OCC → C=C=C=C(Br)C(=O)OCC.Cl (loss of hydrogen chloride)

19
reactant, positions in Å
C -2.49 3.37 -0.05
C -1.67 2.49 -0.60
C -0.87 1.66 -1.11
C -0.03 0.80 -1.65
Br 0.47 0.96 -3.46
C 0.60 -0.36 -0.90
O 0.56 -1.54 -1.59
Cl 2.40 0.13 -0.72
O -0.00 -0.47 0.30
C 0.15 -1.69 1.05
C 1.44 -1.74 1.85
H -2.90 4.18 -0.62
H -2.77 3.28 0.99
H 0.95 -1.40 -2.46
H 0.06 -2.54 0.38
H -0.70 -1.67 1.72
H 2.31 -1.85 1.21
H 1.39 -2.60 2.51
H 1.56 -0.84 2.45

19
transition state, 13.6 kcal/mol above the reactant
C -2.12 3.62 0.09
C -1.46 2.63 -0.49
C -0.83 1.69 -1.04
C -0.16 0.71 -1.64
Br 0.27 0.82 -3.46
C 0.17 -0.53 -0.93
O 0.67 -1.57 -1.52
Cl 2.68 0.20 -0.94
O -0.36 -0.66 0.22
C -0.09 -1.88 1.00
C 1.25 -1.79 1.66
H -2.40 4.50 -0.48
H -2.40 3.56 1.13
H 1.56 -1.22 -1.85
H -0.17 -2.72 0.32
H -0.91 -1.89 1.71
H 2.05 -1.72 0.93
H 1.39 -2.68 2.27
H 1.31 -0.92 2.31

19
product, -15.4 kcal/mol relative to the reactant
C -2.77 3.34 -0.12
C -1.88 2.48 -0.59
C -1.04 1.65 -1.02
C -0.14 0.80 -1.48
Br 0.71 1.08 -3.13
C 0.28 -0.42 -0.74
O 1.15 -1.18 -1.11
Cl 3.73 -1.44 -3.01
O -0.43 -0.58 0.37
C -0.07 -1.73 1.18
C 1.13 -1.42 2.05
H -3.03 4.23 -0.69
H -3.25 3.18 0.83
H 2.64 -1.28 -2.35
H 0.12 -2.57 0.52
H -0.96 -1.92 1.77
H 2.00 -1.22 1.44
H 1.34 -2.28 2.69
H 0.93 -0.56 2.68

Bond lengths, start to saddle to product (Å; atoms in order): C6–Cl8 1.87, 2.61, 4.25; O7–H14 0.96, 1.01, 1.94; Cl8–H14 2.73, 2.02, 1.29
~~~
-- end --

Dvesa – our rejections, avoidances and dislikes

'''
Calculated relative energies of isomers, kcal/mol (electronic energies, gas phase; best shapes found)

CN[C@@]1(Cl)CO[C@H](S)C=C1C < CNC1=C(C)[C@@H](S)[C@@H](Cl)OC1 < CN/C(COCCl)=C(\C)C=S < CN=C=C(C)[C@@H](S)[C@@H](Cl)OC
0.0, 2.0 ± 0.8, 13.6 ± 0.8, 25.6 ± 0.8

---

CC(=O)OCC(=O)C(C)O < CC(=O)OCC(=O)CCO < CC(=O)OCCC(=O)CO
0.0, 2.7 ± 0.4, 3.6 ± 0.4

---

C=C1C=CC[Si](C)(CF)O1 < C[Si@@]1(CF)O[C@H]2[C@H]3C[C@@H]1[C@H]32 < C[Si@@]1(CF)[C@@H]2CCC(=O)[C@@H]21 < C[Si@@]1(CF)OC2=C[C@H]1CC2
0.0, 28.1 ± 2.1, 35.5 ± 2.1, 72.9 ± 2.1

---

CC(O)C(=O)CF < O=C(CF)CCO < O=CCC(O)CF < OC/C=C(\O)CF < OCC/C(O)=C\F < OC1(CF)CCO1
0.0, 1.4 ± 0.5, 2.4 ± 0.5, 10.7 ± 0.5, 13.4 ± 0.5, 14.1 ± 0.5

-----

Addition: 15 computed examples (gas phase, electronic energies; relative to separate molecules; closed-shell steps only; from a machine-learned potential)

barrier in eV
CCC(=O)NC.NNCCN=S → CCC(O)(NC)S/N=C/CNN: 0.86 ± 0.09
C=C=C1CC1F.ClCSC1=CNO1 → C=C([C@H]1C[C@H]1F)[C@]1(SCCl)C=NO1: 0.95 ± 0.04
CC(=O)/N=C/S.O=c1o[nH]nc1Cl → CC(=O)N(C=S)C1(Cl)NNOC1=O: 1.04 ± 0.04
NC(=O)/N=C\F.NC1=CNS1 → N=C1SN[C@H]1[C@](N)(O)/N=C\F: 1.11 ± 0.04
C/C(=C\O)N1C=CO1.CC(S)OCO → C/C(=C\O)N1OC[C@H]1OCO[C@H](C)S: 1.56 ± 0.04
CC(C)C#CBr.CSN(C)C=O → CSN(C)C(O)C(Br)=C=C(C)C: 1.64 ± 0.04
CC(Cl)=C=S.Cc1nnc[nH]1 → C=C(Cl)C(=S)C1NN=C(C)N1: 1.65 ± 0.03
OC1=CC=NC1.P[C@]12CC[C@H]1C2 → O[C@@]1(P[C@]23CC[C@H]2C3)C=CNC1: 1.70 ± 0.04
CC#CPCC.OC(O)C1=NC1 → C/C=C(\PCC)N1C=C1C(O)O: 1.81 ± 0.04
C/C(=C\F)CS.NNC1NCO1 → C[C@](CF)(CS)N(N)[C@@H]1NCO1: 2.21 ± 0.09
N=CC(=O)O.NC1C/C1=C\Cl → N=CC(O)(O)[C@H](Cl)C1=C[C@H]1N: 2.23 ± 0.03
C1=NSCS1.CN/C=N/CCl → CN(/C=N/CCl)C1NSCS1: 2.26 ± 0.04
C=CC1CN1O.OC1CCO1 → ON1C[C@H]1CCO[C@H]1CCO1: 2.36 ± 0.03
C=CNC1=NC1.CC1(NO)NO1 → CC1(N(O)CCNC2=NC2)NO1: 2.46 ± 0.04
OC1=CC=NC1.P[C@]12CC[C@H]1C2 → O[C@]1([C@@H]2[C@@H]3CC[C@@]32P)C=CNC1: 2.62 ± 0.04
'''
The page goes on here.

Abhinivesa – fear (the motivator of the above)

Our internal disciplines can be constructed by our acceptances and avoidances. Therefore, we obstruct our own flow of life confining ourselves within our likes and dislikes, thinking we are free. Prashant Iyengar says that we do this to avoid dukha – sadness. Dukha arises from our acceptances, desires, avoidances and rejections because these make up our “neuroses and psychoses” and, as such, are klista samskaras. We have a “forestation of kleshas, and we want pleasure to get away from pain. We want to repel dukha like mosquito repellent. We do so many things to escape dukha; we are busy and occupied to avoid dukha.” (Prashant Iyengar lecture on Countering Kleshas – Anti kleshotics July 2021).

Tapas and svadhyaya together means we cannot construct or control the outcome. We do, we watch, and through this we let go of klista samskaras slowly and thorougly as we evolve towards ” the highest and noblest aspirations” of ourselves. ” Isvara pranidhana or right orientation enables a spiritual aspirant to look at everything with total attention.” (Rohit Metha; Yoga, the Art of Integration.)

” This is surrender to God (Isvara pranidhana), often equated with bhakti, the yoga of supreme devotion and selflessness. Ego is on an elastic and will always pull you back. Only the practice of meditation will eventually erode the attraction between ego and self-identity.

Surrender to God is possible only for one who has, perhaps by circumstance or adversity or humiliation, discarded ego. For the surredner to be lasting, meditation in its highest sense must be accomplished. Surrender to God is not surrender to what you think God wants. It is not surrender to our conception of the will of God. it is not God giving you instructions. As long as your ego persists (along with the kleshas) your interpretation of God’s (isvara pranidhana) wishes will be fragmented by the distorting prism of ego”. (B.K.S. Iyengar. Light on Life)

Finite and Infinite (Corine Biria)

We want to go to the infinite but nobody wants to go to the end of the finite. Everyone wants infinite, so we are in the jail of the finite because we don’t want to go to the frontier of the finite. So we move partially the body, keeping ourselves with the will to go to the infinite.

What is the frontier of the finite into the arms and legs? When we reach this, see how we reduce our own nerves.”

Unfold Your Own Myth by Rumi

Who gets up early
to discover the moment light begins?
Who finds us here circling, bewildered, like atoms?
Who comes to a spring thirsty
and sees the moon reflected in it?
Who, like Jacob blind with grief and age,
smells the shirt of his lost son
and can see again?
Who lets a bucket down and brings up
a flowing prophet?
Or like Moses goes for fire
and finds what burns inside the sunrise?

Jesus slips into a house to escape enemies,
and opens a door to the other world.
Soloman cuts open a fish, and there’s a gold ring.
Omar storms in to kill the prophet
and leaves with blessings.
Chase a deer and end up everywhere!
An oyster opens his mouth to swallow on drop.
Now there’s a pearl.
A vagrant wanders empty ruins.
Suddenly he’s wealthy.

But don’t be satisfied with stories, how things
have gone with others. Unfold
your own myth, without complicated explanation,
so everyone will understand the passage,
We have opened you.

Start walking toward Shams. Your legs will get heavy
and tired. Then comes a moment
of feeling the wings you’ve grown,

The Music Master: Rumi

We are the mirror as well as the face in it.

We are tasting the taste this minute

of eternity. We are pain

and what cures pain, both. We are

the sweet cold water and the jar that pours.